<<<
Hydrogen shift: 5 computed examples (gas phase, electronic energies; closed-shell steps only; from a machine-learned potential, ±0.5 kcal/mol)

reaction energy in kcal/mol
C1=C2CNOCN12 | [CH-]1ONCC2=[N+]1C2 | 0
CCC1=NN(C)CC1 | CCC1=CC[NH+](C)[N-]1 | +37
OC(=S)[C@]12CO[C@H](C1)NN2 | OC(=S)[C@]12[CH-]O[C@H](C1)N[NH2+]2 | +70
CN1CNC(S)C1 | C[NH+]1CN[C-](S)C1 | +62
O=C1CC2=C1OCO2 | O=C1CC2=[O+][CH-]OC12 | +28


Ring closure (ring of 5), calculated (electronic energies, gas phase; closed-shell steps only; from a machine-learned potential, ±0.03 eV)

barrier in eV
C=NP(=[OH+])=C([S-])C=C(C)C>>C=[N+]1P(O)C([S-])=CC1(C)C  1.18
C#CSC(=C)OC>>COC1=[S+][C-]=CC1  1.77
C=CN=C=CCO>>OCC1[C]N=CC1  2.47
C=C=C(S)C1=C(C)C=CC1>>C=C1C(S)=C2CC1C=C2C  3.41
>>>

Which lines further up have "C2CNOCN12" in them? List them unchanged.

C1=C2CNOCN12 | [CH-]1ONCC2=[N+]1C2 | 0

As the family was eating dinner tonight music was playing in another room. I love it when a song pierces your heart and you are pulled through a series of thoughts and feelings so quickly to find yourself at the end weeping or laughing. This happened to me tonight. A song played, I thought of my brother then my other siblings and began to cry. Though I was silent, both my girls (7 and 2) noticed immediately. “What’s wrong Mama?” “Wus wong? You sad?” “You thinking about Grandpa?” (My father died two years ago.) Paul, well accustomed to this, said, “It’s OK, Mama is thinking of something that made her cry.”
I managed to say, “I was thinking about Uncle Nathan and Aunt Torey and Uncle Tanner and I missed them.”
“I miss um too.” My two year old replied.
Everyone went back to eating and I continued to think. I don’t know how to say this without being maudlin. Here it is – I was just grateful to have these tears, to be able to be touched by music. I knew it was the price I pay for being alive and having a heart filled with love.
Someone once told me she had always looked at my family when we were growing up and thought our life together was perfect. It wasn’t, of course, and in some ways it was very broken, but I did say this, “Anything you envied me of my brothers and sister was correct, that was real and wonderful and true.”
Now there too we have all thrown down in a variety of situations but without qualification I love these people so powerfully and am so grateful I get to be a voice in this four part harmony.
I have wanted to articulate that for some time but got stuck on the mechanics, “Do I write a letter to all of them? Should I type it and make copies? That doesn’t seem very personal and besides I don’t have a printer. I should probably hand write it…” and then another year passed.
I love you Tanner.
I love you Nathan.
I love you Torey.
P.S. NCW you had me with tears in my eyes twice today – once as indicated above and twice absolutely howling with laughter with Paul about G B. You dork. Keep writing.
K Murphy J says
Beautiful acclamation…
Sherry C says
I read this post before I went to bed last night. Beautiful.
You appeared briefly in my dream last night. I heard your voice in a crowd before I saw your face. You didn’t recognize me at first, but then we hugged and talked briefly–I was on my way somewhere and couldn’t stay.
You were wearing a red turtleneck, and although it was appropriate for the alpine climate we met in, I remember that it surprised me, as I didn’t see you as a red turtleneck kind of a girl, whatever that means.
Have a good day.
alison says
If the turtleneck was a sweater one that fit nicely, that is, not nasty tight but not baggy either then yes, I am a red turtleneck girl.
Aren’t dreams cool. I need to write about a recurring one that was my earliest nightmare. I had it in various forms for about 30 years. Once I understood it it wasn’t a nightmare. Torey helped me see the meaning and then I had one last one as confirmation. It was amazing once I could see clearly.
I pay attention to dreams as I think it is one of the places God whispers to us.
You have a good day too.
Sherry C says
No, it wasn’t a cute red turtleneck sweater. It was more the 1980’s L.L. Bean variety, and not even a very nice color of red, perhaps a little faded.
Yes, dreams rock. I love getting to see old or faraway friends, especially. Almost as satisfying as reality sometimes.
Jeannie says
Hi Alison,
It’s been a very long time since any contact with you, but, wow…how much I’ve enjoyed all these blogger connections! I’ve read through yours (including comments) and some others connected through yours, and have just enjoyed this little party immensely! Welcome to the blog community!
Jeannie – Sherry’s mom
alison says
Mrs D.,
So good to hear from you. I have not seen you since Sherry’s wedding. Unbelievable.
Hope you are well.
Sheila says
Hello! Welcome to the blog world! I love that songs evoke so much emotion for you. Me too. I didn’t know you have TWO GIRLS! What else has been going on with you? And we want some pictures! 🙂
alison says
We have 3 kids total. Can you believe it! We must be adults for sure.
Thanks for the welcome. Sorry to stalk you on your blog.
Your kids are such cuties. It is a good thing I live so far away as your little girl’s cheeks would be hard to resist.